An open letter...

Dear 4 year old beautiful daughter of mine,

Why oh why do you resist brushing your teeth in the morning? YOU HAVE TO! It is not a choice. When I try to brush them for you, please open your mouth and stop biting down on the tooth brush. And yes, gotta wash that face too. Trust me, I do all of this because I love you.

P.S. No, you can't have a gumball at 6am.


Your sleepy mother


Dear Asshat that cut me off this morning,

Do you really think that cutting me off this morning was necessary so that you could change lanes just to go 5 miles faster than me? When we got to the red light, guess what, we were at the same place but I didn't cut anyone off to get there. So kiss my *kitten*, it was 6:30am and I was trying to wake up and concentrate on staying in my lane rather than going 80 miles per hour.


The chick that gave you the evil eye this morning


Dear Tall Non-Fat Peppermint White Mocha from Starbucks,

I love you,


Yours truly


Add yours!


  • tiptoe6
    tiptoe6 Posts: 68 Member
    Nice! :)
  • jhandley
    jhandley Posts: 118
    Dear Family,

    Why must laundry sit on the couch folded for over 48 hours? I folded it the least someone could do is put it will sit there until you do! :-)

    Yours truly,

  • XFitMojoMom
    XFitMojoMom Posts: 3,255 Member
    awesome! My letter would mimic yours to your daughter... same age and same issue!
  • lina1131
    lina1131 Posts: 2,246 Member
    Dear Family,

    Why must laundry sit on the couch folded for over 48 hours? I folded it the least someone could do is put it will sit there until you do! :-)

    Yours truly,


    Dear Mom,

    We don't care that the laundry sits on the couch. We'll grab what we need and leave the rest to sit there and annoy you. It will sit there until you force us to put them away. Waiting won't do anything for you.


    Your family.

    (That is what my family would do)

    :grumble: :laugh:
  • celeste2u
    Dear loud talking children,

    It is 6am. Momma has not quite woken up yet. Please quiet down, and come sit down for breakfast.


    Your Mom

    Dear screaming 4 year old daughter,

    I can help you zip your jacket. It is not difficult for me to get it started and then you can finish it. There is no reason to sit on the kitchen floor screaming and kicking. Just stand up and then we can leave. It really should not be an issue.


    Your overstimulated mother

    Created by - Nutrition Facts For Foods
  • VeryKerri
    VeryKerri Posts: 359 Member
    Dearest Teenage daughter,

    Why must EVERYTHING be about you, your day, your drama, your life? Sometimes mom has a rough day and doesn't want to hear your nonstop bable for two hours..... I love you and enjoy hearing your stories, but today is about ME!

  • bhonniered
    Dear the stupid man in the pickup truck this morning,

    Was it truly necessary to tailgate me on a two lane highway? I was going 65 in a 55 - how fast do you need to go? BTW - I am glad you got stuck behind that Rig :-)


    The lady in the minivan laughing at you!
  • lina1131
    lina1131 Posts: 2,246 Member
    Dear loud talking children,

    It is 6am. Momma has not quite woken up yet. Please quiet down, and come sit down for breakfast.


    Your Mom

    Dear screaming 4 year old daughter,

    I can help you zip your jacket. It is not difficult for me to get it started and then you can finish it. There is no reason to sit on the kitchen floor screaming and kicking. Just stand up and then we can leave. It really should not be an issue.


    Your overstimulated mother

    My 4 year old insists on zipping her jackets too. :heart:
  • lina1131
    lina1131 Posts: 2,246 Member
    Dear Co-worker,

    For real? You need to be THAT loud on the phone? Gah.


    I wish you would STFU for a minute.


    Man, i'm happy this morning, huh? :bigsmile:
  • bhonniered
    Dearest Teenage daughter,

    Why must EVERYTHING be about you, your day, your drama, your life? Sometimes mom has a rough day and doesn't want to hear your nonstop bable for two hours..... I love you and enjoy hearing your stories, but today is about ME!


    AMEN! I have two of them and it can be to much sometimes :grumble:
  • BrendaKayS
    Dear Parents of the Kids that I babysit:

    I know that your life is hectic but please remember that mine is too. When you say you will be here at 7 but show up at 8 that hour is lost for me, that is an hour where instead of starting a chore, craft or time with my own child waiting. If you are going to run late please just call. Also, what you pay me each week is my income. You aren't able to go pump gas or buy groceries and tell the retailer you might just have to pay them next week, please don't think you can for me. My family has bills to pay also.

    Your child care provider

    Dear Parents of My Own:

    I love you all and want to help take care of all 6 of you (in laws and step parents of course included). However, there is one of me. I am doing the best I can, most of you live far away and at this point I have to take care of you in order of who really needs me the most right now. So sorry mom but the father in law who had a stroke last week will come ahead of getting your Christmas decorations out on Halloween night. And my dear loving mother in law, I am sorry that we only came over 4 times last week instead of 5, it's just sometimes we run out of time.

    stressed out but loving daughter/daughter-in-law
  • mm3898
    mm3898 Posts: 138 Member
    Dear All of the People Who Have Interviewed Me Over the Past Two Weeks,

    Please call me back offering me a job... soon. As in now. I'm not looking for a life-changing career, just a nice job that I like with good pay. I'm running out of money and all I really want is to be able to go to happy hour and not worry about glass numero uno of vino!

    Also, if you don't want to hire me (which is ridiculous given I'm perfect :-P), please call me and let me know. The waiting game is KILLING me!!!


    Unemployed Chicky with a Need for Vino

    Dear Mr. Really Freaking Amazing,

    Please pick me. I'm going to go all Grey's Anatomy on you and give you the "Choose me, pick me, love me" speech pretty soon. Yes, I realize you've been with her for 2 1/2 years but if you could listen to yourself talk, you would realize how unhappy you sound. I think I'm pretty perfect for you and that you are for me. So grow a pair, and see what is GREAT right in front of you instead of what is familiar and safe!!!! I'll be waiting...

    Falling for You Hard

    Dear Apartment-Mates,

    BUY TOILET PAPER! I've bought it the last few times, YOUR TURN!

    I have to go!

    Dear Granola Bar,

    Thanks for perking me up this am.


    My tastebuds
  • Scorpiomom222
    Scorpiomom222 Posts: 1,462 Member
    Dear creepy gym guy,
    Please stop watching me run while you sit on the leg press machine. You're kinda creeping me out, and now I wanna bring mace to do my workouts.

    One of the girls you stalk at the gym

    Dear Casey
    My sweet one year old baby girl, please stop waking up 3 times a night. Mommy needs her energy to go to the gym at 5AM.
    Love you sweet kissable cheeks!
    Love, Mommy
  • brittanydaniel79
    Dear illusive inspiration,

    Why must you plague me with your tempting ideas, only to not give me any motivation to actually get them down on paper? It's really not fair that you put these things in my mind and immediately rip them away when faced with a blank page. Don't you know I have to turn in at least 20 pages next week? And 20 more the week after? Why don't you move my fingers to do your bidding? You've done it before. Have I done something to upset you? Whatever I've done, I'm sorry. Now, please, help me out.

    Thank you,
    Your humble instrument

    Dear foggy head,

    I gave you almost 8 hours of sleep last night. You shouldn't be so sleepy! I don't know what's wrong with you. I'm feeding you properly, and using you often. You need to wake the hell up.

    Your frustrated body
  • JodiS75
    JodiS75 Posts: 284
    Dearest Teenage daughter,

    Why must EVERYTHING be about you, your day, your drama, your life? Sometimes mom has a rough day and doesn't want to hear your nonstop bable for two hours..... I love you and enjoy hearing your stories, but today is about ME!


    Hallelujah!!! :bigsmile:
  • jhandley
    jhandley Posts: 118
    Dear Family,

    Why must laundry sit on the couch folded for over 48 hours? I folded it the least someone could do is put it will sit there until you do! :-)

    Yours truly,


    Dear Mom,

    We don't care that the laundry sits on the couch. We'll grab what we need and leave the rest to sit there and annoy you. It will sit there until you force us to put them away. Waiting won't do anything for you.


    Your family.

    (That is what my family would do)

    :grumble: :laugh:

    You are ABSOLUTELY right! Sunday I told the 15 yr old to get the jeans out of the dryer......several hours later I realize that she in fact did exactly what I told her. Took the jeans out of the dryer and sat them on the couch! HELLO FOLD THEM!!!!!!!!!!!!!!!!!!!! BF says, they are kids you have to be specific I said ummmmmmmmmmmmmm No I shouldnt its simple common sense I want them folded! ughhhhhhhhhhhhhhhhhhhhhhhhhhhhhhhhhh

    btw: I have four girls in our house every other 7 days, 6, 12, 15, and 16, 12 and 16 live with us full time, the 6 and 15, come every other 7 days! HELLLLLLLLLLO LAUNDRY!
  • UpToAnyCool
    UpToAnyCool Posts: 1,673
    :laugh: :laugh: :laugh: I'm still laughing!
  • lisafrancis629
    Dear Boyfriend,

    Would it kill you to put your dirty dishes in the dishwasher? Ya know by the time you rinse the bowl out, put dish detergent in it and then run water in it to let it sit, you could have put the freaking thing in the dishwasher!!!!

    Love, your girleyfriend

(a data listing from elsewhere)
'''
Computed reactions and barriers (electronic energies, gas phase; products in contact; machine-learned potential, ±0.5 kcal/mol)

CCC1=C[N:1](C)[CH2:2]1>>CCC(/C=[N:1]/C)=[CH2:2]
broken N1-C2
energy change -22.3 kcal/mol; activation energy 29.4 kcal/mol

CC([N+](=O)[O-:2])=[NH2+:1]>>CC([N+](=O)[OH:2])=[NH:1]
broken N1-H3; formed O2-H3
energy change 11.3 kcal/mol; activation energy 14.2 kcal/mol

C[C:1](=[NH2+])[N+:2]([O-])=[O:3]>>C[C:1](N)=[O:3].[O+]#[N:2]
broken C1-N2, N2-O3; formed C1-O3
energy change -36.8 kcal/mol; activation energy 31.1 kcal/mol

[NH2+]=C([N+](=O)[O-:2])[CH3:1]>>NC([N+](=O)[OH:2])=[CH2:1]
broken C1-H3; formed O2-H3
energy change 12.9 kcal/mol; activation energy 38.5 kcal/mol

* * *

Computed reactions, easiest found (gas phase, no zero-point energy; relative to separate molecules; closed-shell steps only; ±9 kJ/mol)

{
 "reactant": "Br[C@@H]1S[C@@H]2C[C@H]12.CS/C(Cl)=C/O",
 "reactions_kj_mol": [
  {
   "product": "C/[S+]=C(\\Cl)[C@H](O)[C@@H]1C[C@@H]1[C@@H]([S-])Br",
   "barrier": 282,
   "reaction_energy": 106
  }
 ]
}

* * *

Isomers, calculated energies in kcal/mol (gas phase, no zero-point energy; best shapes found; machine-learned potential, ±0.6 kcal/mol)

CC(=C=O)C(=S)C#N < CSC(=C=C=O)C#N < N=C1CSC1=C=C=O < [C-]#[N+]C(=C=C=O)SC < C/N=C1\SC1=C=C=O < COC#CC(=S)C#N < [O-]C#CC1=C=[NH+]CS1
0.0, 22.2, 27.2, 41.9, 47.7, 48.8, 50.6
'''

    And dear older sister #1, for over 3 months you know that I workout as soon as I get home from work and I'm not finished until 6:30 at the earliest, so why do you continue to call me at 6:00 to see what I'm doing????? What I am doing is working out and for the umptinth time, I am not stopping my workout to pick up the dang phone!!!!

    Love, your baby sister
  • Dafrog
    Dafrog Posts: 353
    Dear Step Brother and his girlfriend,

    Your both adults, get off your butts and get a job.


    Yeah, if that was for real, it would be awhole lot longer; think I wil leave it short and sweet for
  • bamagary
    Dear 4 month old son of mine, please stop waking up at 4 am, you're really making things tough on your mother (PS i'm already gone by then, so no one say I should get him :smile: ) And also please "use" the restroom before you go to sleep so I don't have a disaster to clean in your crib in the middle of the night. Thanks